Wednesday, October 24, 2007

Rain.... again

It's raining, it's pouring the old man is snoring, he went to bed and bumped his head and won't be up til morning!

It's raining, yet again... i would be more mad about it if it was just in my region, but (un)fortunately it is expected to rain in all of Italy for the next week. I open the weather forecast and see rain expected for everyday available, that's nice! I guess it could be worse... We could have major wildfires like in So. Cal.

My thoughts and prayers are with those who have been severely affected by those fires!

Monday, October 22, 2007

Never thought of it that way

A friend sent me an email with this whole long lists of maybes and some of them actually made me go 'huh, I never thought of it that way'... here are the 3 that made me think someone all your love is never an assurance that they will love you back. Don't expect love in return; just wait for it to grow in their heart; but, if it doesn't, be content that it grew in yours.

*(It's true that we should be grateful for havnig the gift of being able to find love in our hearts to give to others)

Maybe...happiness waits for all those who cry, all those who hurt, all those who have searched, and all those who have tried, for only they can appreciate the importance of all the people who have touched their lives

*( I was thinking it would say only they would appreciate everything they got in the end, but to appreciate the people who touched your life when you were hurting and down is a powerful thing, hopefully we all have people who can be there or us during those times, I know I do!) should hope for enough happiness to make you sweet, enough trials to make you strong, enough sorrow to keep you human, and enough hope to keep building your faith

*( I guess I just never really took time to think that sorrow is the essence of our humanity and that without hope we really don't have much)

Just thought I would share these with you guys :)

Yay for not having to put on more clothes

I love my boyfriend... I tend to wear only some thin yoga pants and a spaghetti strap top to bed and when I get up the morning I wear them around the house for a while. The temperature here in Trento has dropped big-time... for example the temperature outside right now is 8 degrees celsius, which for my American friends would be about mid 40's, and it is super windy too, and the temperature is only supposed to get lower this week. Antonio saw that I was kind of chilly this morning, and looked at me and goes, "are you cold?" to which I responded, "kind of".... well instead of saying what I thought he would say, something along the lines of 'why don't you throw on a sweater or wear something warmer' he looks at me and goes... "Do you want me to turn the heat on?".... That my friends is a random act of love. I'm sure he doesn't even know it and wasn't thinking about it... but the fact that he would suggest turning the heat on instead of making me throw on more clothes means a lot to me. It might not mean much, but to a person who feels more comfortable in yoga pants and a tank top than in a sweatshirt and sweats it means a lot! It's the little things that count in the end :)

Sunday, October 7, 2007

Study, Study, Study

I NEED to study! I know I am only taking one course at the moment, but I feel pretty safe in saying that grad school is a lot more intensive than an undergrad, not a huge discovery, it's to be expected I guess. Well, I have a lot to study and I do not seem to be able to do it... so I thought maybe if I made how much I have to study public then maybe I would feel guilty or it would finally hit me that I have a lot to do.... so here it is.... What I have to read:

Finish excerpt from the Communist Manifesto
Read Long exceprt by Weber
An excerpt by Parsons (in english)
An Excerpt by Sewell (also in english)
An ecerpt by Polanyi
An Excerpt by Mannheim (in english)
An excerpt by Arendt
2 very long chapters out of the prof. book (in english though)

I love that my prof. gives us excerpts and he copies them out of the books for us, so that means I haven't had to buy any books yet. It's a lot of reading, and it doesn't have to be done by this weekend, but I shoudl try to finish it all up as soon as possible... let's see how much Im able to do this weekend!

On the plus side I have lost quite a few lbs. since getting out here, which makes me happy :) on the down side I still have a cold :(

Thursday, October 4, 2007

Socialized Medicine... not too bad, if you ask me!

I hate, and have hated for many years, President Bush.... I read in an article that Bush vetoed the child health care plan, or rather vetoed raising the funds to $35 Billion, and wanted to only raise it to $5 Billion. This is basically a plan that allows free child care to kids whose parents make too much money to recieve Medicaid, but not enough to purchase any kind of actual insurance. I think the part that pissed me off was when I read "It would be funded by raising the federal cigarette tax by 61 cents to $1 per pack." and the President vetoed it, "saying the Democratic bill was too costly, took the program too far from its original intent of helping the poor, and would entice people now covered in the private sector to switch to government coverage....Bush argued that the congressional plan would be a move toward socialized medicine by expanding the program to higher-income families."

Next comes a table of results. The page continues afterwards.
Calculated reactions, lowest barriers found (electronic energies, gas phase; relative to separate molecules; products apart, ions in contact; from a machine-learned potential)

# C=C=C=CS.O=C1CCN1O
1. C=C=C(C=S)C1(O)CCN1O; energy change -71 ± 3 kJ/mol   barrier 106 ± 3 kJ/mol
2. ON1CC[C@]12CC#C[C@@H](S)O2; energy change 74 ± 3 kJ/mol   barrier 178 ± 3 kJ/mol
3. ON1CC[C@]12CC#C[C@H](S)O2; energy change 88 ± 3 kJ/mol   barrier 187 ± 3 kJ/mol
4. CC#CC=[SH+].[O-]C1=CCN1O; energy change 167 ± 9 kJ/mol   barrier 189 ± 9 kJ/mol
5. C=C=C(C=S)OC1CCN1O; energy change -18 ± 3 kJ/mol   barrier 231 ± 3 kJ/mol

# C=CN(CCN)NC
1. C/C=N/CCN.C=N; energy change -35 ± 2 kJ/mol   barrier 189 ± 3 kJ/mol
2. C/C=N\CCN.C=N; energy change -22 ± 2 kJ/mol   barrier 211 ± 3 kJ/mol
3. CNN1CCNC1C; energy change -52 ± 2 kJ/mol   barrier 265 ± 3 kJ/mol
4. CNN1CCNCC1; energy change -49 ± 2 kJ/mol   barrier 293 ± 2 kJ/mol
5. C=CN(C)NC.C=N; energy change 96 ± 2 kJ/mol   barrier 326 ± 9 kJ/mol
6. C=CN.C=CNNC; energy change 70 ± 2 kJ/mol   barrier 350 ± 2 kJ/mol

-----

Computed barriers and reaction energies (gas phase, no zero-point energy; reactants and products apart; closed-shell steps only)

N#CC1=C[C:1](O)(Cl)[C:2]1=O → N#CC(/C=[C:1](\O)Cl)=[C:2]=O (ring opening): broken C1–C2; Ea = 1.47 ± 0.03 eV   ΔE = -0.17 ± 0.03 eV

N#CC1=C[C:1]([OH:2])([Cl:3])C1=O → N#CC1=C[C:1](=[O:2])C1=O.[ClH:3] (loss of hydrogen chloride): broken C1–Cl3, O2–H4; formed Cl3–H4; Ea = 1.67 ± 0.03 eV   ΔE = 0.30 ± 0.03 eV

N#C[C:1]1=C[C:2](O)([Cl:3])C1=O → N#C[C:1]1([Cl:3])C=[C:2](O)C1=O ([1,3] shift of a group): broken C2–Cl3; formed C1–Cl3; Ea = 1.78 ± 0.03 eV   ΔE = 0.00 ± 0.03 eV

N#CC1=[CH:1][C:2](Cl)([OH:3])C1=O → N#CC(C(=O)[C:2](Cl)=[O:3])=[CH2:1] (rearrangement): broken C1–C2, O3–H4; formed C1–H4; Ea = 2.86 ± 0.03 eV   ΔE = -0.59 ± 0.03 eV

N#C[C:1]1=[CH:2]C(Cl)([OH:3])C1=O → N#C[C@H:1]1C(=O)[C@@]2(Cl)[C@@H:2]1[O:3]2 (rearrangement): broken O3–H4; formed C1–H4, C2–O3; Ea = 3.39 ± 0.03 eV   ΔE = 0.92 ± 0.03 eV

N#CC1=[CH:1][C:2](Cl)([OH:3])[C:4]1=O → N#CC([CH2:1][C:2](Cl)=[O:3])=[C:4]=O (rearrangement): broken C2–C4, O3–H5; formed C1–H5; Ea = 3.51 ± 0.09 eV   ΔE = -0.77 ± 0.03 eV


C[CH:1]1C=C(O)[O:2][CH2:3][NH:4]1 → C/[CH:1]=C/C(O)=[O:2].[CH2:3]=[NH:4] (retro-[4+2] cycloaddition): broken C1–N4, O2–C3; Ea = 1.04 ± 0.02 eV   ΔE = 0.32 ± 0.02 eV

CC1[CH:1]=C(O)[O:2][CH2:3][NH:4]1 → CC([CH2:1]C(O)=[O:2])[N:4]=[CH2:3] (rearrangement): broken O2–C3, N4–H5; formed C1–H5; Ea = 1.65 ± 0.02 eV   ΔE = -0.59 ± 0.02 eV

CC1NCOC([OH:2])=[CH:1]1 → CC1NCOC(=[O:2])[CH2:1]1 ([1,3] hydrogen shift): broken O2–H3; formed C1–H3; Ea = 2.36 ± 0.02 eV   ΔE = -0.77 ± 0.02 eV

CC1C=C([OH:1])OC[NH:2]1 → CC1C=C([O-:1])OC[NH2+:2]1 ([1,5] hydrogen shift): broken O1–H3; formed N2–H3; Ea = 3.36 ± 0.03 eV   ΔE = 1.34 ± 0.02 eV

OC1=C[CH:2]([CH3:1])[NH:3]CO1 → O/C(=C/[CH:2]=[CH2:1])OC[NH2:3] (rearrangement): broken C1–H4, C2–N3; formed N3–H4; Ea = 3.48 ± 0.02 eV   ΔE = 0.70 ± 0.02 eV


CN(/C(C=O)=[CH:2]/O)[CH3:1] → C[N+](/C(=C\[O-])[CH2:2]O)=[CH2:1] ([1,4] hydrogen shift): broken C1–H3; formed C2–H3; Ea = 2.27 ± 0.02 eV   ΔE = 0.85 ± 0.02 eV

CN(C)/[C:1]([CH:2]=O)=[CH:3]/O → CN(C)[C:1][CH:3](O)[CH:2]=O ([1,2] shift of a group): broken C1–C2; formed C2–C3; Ea = 2.47 ± 0.02 eV   ΔE = 1.60 ± 0.02 eV

CN(C)/C(=C/[OH:2])[CH:1]=O → C[N+](C)=C(C=[O:2])[CH2:1][O-] ([1,4] hydrogen shift): broken O2–H3; formed C1–H3; Ea = 2.75 ± 0.03 eV   ΔE = 2.15 ± 0.02 eV
The page goes on here.

I mean come on, how heartless can you be. It's benefitting children! I currently live in a country, or rather on a continent, where socialized medication/healthcare is the norm, and while it does have some problems, it is a pretty good system. In Italy all citizens have healthcare coverage, when i told a friend that we had to pay a co-pay for labor and delivery, she thought we were crazy and said "people out here would refuse to have children if we had t pay for it." Sometimes there is a wait for services, but if you know that you need a yearly exam for something, then schedule your appt. ahead of time. If it is an emergency they can usually fit you in, or worse come to worse, you could ge it done provately and pay, but you would pay next to nothing. Prescribed medicine is free, and other medicines are rather cheap! In France, any persons under 16 years of age, whether French or not, are automatically covered under their health care system. My dear friend Noemie is French and from what I have heard the French have a very good healthcare system that is free for it's citizens. I believe Canada has free health insurance too (I'm not 100% sure, but I think they do), and most Scandinavian countries have free healthcare too. Look at Sweden, mothers are given 420 days of maternity leave, or rather of days to use anytime between the childs birth and the child's 8th birthday, and the father gets 60 days, or months of "daddy-time" to get acquainted with his new child, and it's all paid...and that's just the tip of the iceberg, Uni. in most of Europe is really cheap and subsidized by the state of free. Where did we go wrong in all of this? How did we get stuck with outrageous healthcare costs and Universities with tuition upwards of $30,000.... if you ask me something is wrong with this picture!

Things a child should...and should not say!

Things a child should say: Please and Thank you

Things a child should not say: Child 1: "Sei una merda.... sei la merda che ho fatto stamattina." Child 2: "SI, magari sono una merda, ma io vado a casa a fare sesso. Tanto, tanto sesssssssso!" Rough Translation: Child 1: "you're a piece of shit... you're the piece of shit I shat this morning." Child 2: "Yeah, maybe I'm a piece of shit, but I'm going to go home to have sex. Lots and lots of seeeeeex!"

I take the bus to work usually, I could walk, but it has been cold and rainy lately, so I have been bussing it! Now at this bus stop there are usually 4 young boys that wait for the bus when they get out of school. These boys are roughly 7-8 years old and everyday they get to the bus stop and one turns to the other and will say something along the lines of "vaffanculo, pezzo di merda, bastardo, sei un coglione." (fuck you, you piece of shit, bastard, you're an asshole) to which the other boy will respond something just as bad if not worse, and all 4 of them basically do this to one another, and at some point someone will throw in the fact that they are going to go home to either "fare sesso" have sex or to "scoppare" fuck! They talk crap to one another until the bus comes and then they all get on the bus joking around about what I am assuming is normal kid stuff (assuming because the busses are usually packed, so they would probably get in trouble for speaking like that). They do this every single day! The first time I witnessed it I was completely shocked. I couldn't help but laugh, I mean I just couldn't believe what I was hearing, who speaks like that. It is the weirdest/funniest/most shocking thing I have seen in a while.
Antonio said that sometime next week he will come with me to witness this barrage of insults, I told him that if I ever have a child and I hear him speaking like that that I would probably smack him, it's completely unacceptable. The saddest thing of all, at least in my opinion, is that the mother of one of these boys is usually standing about 10 feet away from where they are spitting insults at one another, and she does nothing to stop them. I mean that's just bad parenting if you ask me!

Tuesday, October 2, 2007

The way to my heart

So I think Antonio has finally figured it out. We were supposed to meet friends for a drink and dinner yesterday evening, and they texted saying they would be half an hour late, so I asked Antonio if we could go to the nearby bookstore. We went in and I, of course, went straight to the English language section. So I am looking at all these books I want to buy, when I come across this book called 'An Italian in Italy' by Beppe Severgnini, a really good, comical Italian writer. I have his book 'An Italian in America', (thanks for Adriano and Silvia who gave it to me for my brithday) where he writes about his year he lived in the U.S. and the big cultural differences between him and us, and it was really funny. This book is basically his view on Italian habits and ways of life after coming back from living abroad for a while. I really wanted it, but didn't want to spend money buying it, because well, I am once again a poor college student! Now, anyone who knows Antonio knows that reading is not something he likes to do for fun! However, when he saw how sad I was when I put the book back in it's place he picked it up and carried it around the store with us. When I asked him why he still had the book with him he said he would buy it for me, it was soooo completely unexpected and it made me so happy! As I told him, for some women flowers are the keys to their hearts, for other it's chocolate, or jewelery, or homecooked meals, and while I think all of those things are great, he finally figured out the way to mine.... Books!